# Data
'''
Calculated reaction energies (gas phase, no zero-point energy; from a machine-learned potential, ±0.5 kcal/mol)

C1=[CH:1]CO[C@H]2[C@@H:2]1[O:3][CH2:4]2>>C1=[CH:2]C([CH:4]=[O:3])OC[CH2:1]1
broken C2-O3, C4-H5; formed C1-H5
ΔE -20 kcal/mol

C1=[CH:1]CO[C@@H]2C[O:3][C@H:2]12>>C1=[CH:2][C@H]2C[O:3][C@@H:1]1CO2
broken C2-O3; formed C1-O3
ΔE -12 kcal/mol

C1=C[CH2:3]O[C@@H]2C[O:2][C@H:1]12>>C1=[CH:1]C(C[OH:2])O[CH:3]=C1
broken C1-O2, C3-H4; formed O2-H4
ΔE -17 kcal/mol

C1=C[C@H:1]2[O:2][CH2:3][C@H:4]2OC1>>C(=C/[CH:1]=[O:2])/CO[CH:4]=[CH2:3]
broken C1-C4, O2-C3
ΔE -1 kcal/mol

C1=C[C@H]2O[CH2:1][C@H:2]2[O:3]C1>>C(=C/C1O[CH:1]=[CH:2]1)/C[OH:3]
broken C1-H4, C2-O3; formed O3-H4
ΔE 18 kcal/mol

C1=[CH:1][C@@H:2]2[C@@H](C[O:3]2)OC1>>C1=[C:1]=[CH:2]C(C[OH:3])OC1
broken C1-H4, C2-O3; formed O3-H4
ΔE 28 kcal/mol

* * *

Calculated relative energies of isomers, kcal/mol (gas phase, no zero-point energy; best shapes found; machine-learned potential)

C=C(O)C(=O)OC  0.0
C=C(OC)C(=O)O  4.9 ± 0.3
COC1(C)OC1=O  23.6 ± 0.3

O=C1CCOC1O  0.0
O=CC(=O)CCO  5.9 ± 0.3
O=C/C(O)=C/CO  8.3 ± 0.3
O=CC1(O)CCO1  17.7 ± 0.3
OC/C=C1/OC1O  41.6 ± 0.3

C=C=CB(CN)OCC=O  0.0
C#CC1OCCOB1CN  7.6 ± 0.7
NCB1C=C=COCCO1  12.6 ± 0.7
C#CC(O)B(CN)OC=C  16.4 ± 0.7

CCCSC(C)C  0.0
CC(C)CCCS  0.2 ± 0.5
CCCC(C)CS  0.5 ± 0.5
CSCCC(C)C  1.2 ± 0.5

CC/C(C)=C(\Cl)C=N  0.0
CC/C(C)=C(/Cl)C=N  0.2 ± 0.6
C=C(CC)/C(Cl)=C\N  4.0 ± 0.6
CC[C@@H]1C[C@@]1(Cl)C=N  9.8 ± 0.6
CCC1=C(Cl)C(N)C1  10.7 ± 0.6

C[C@@H](Br)CC(=O)[C@@H](C)F  0.0
C[C@H](Br)CC(=O)[C@@H](C)F  0.1 ± 0.6
C[C@@H](F)[C@]1(O)C[C@@H](Br)C1  14.0 ± 0.6

CC#CCC(=C=O)CCl  0.0
C=C=C1CC1(C=O)CCl  14.7 ± 0.6
CC#CC[C@@H]1C(=O)[C@@H]1Cl  23.2 ± 0.6
C=C=C(C)OC#CCCl  42.4 ± 0.6

CC1(C)OCCC1(Cl)C(=O)O  0.0
CC1(C)OCCC(O)(Cl)C1=O  9.6 ± 0.8
CCOC(C)(C)C(=O)C(=O)Cl  22.2 ± 0.8
C=CC(O)(Cl)C(=O)C(C)(C)O  25.5 ± 0.8
CC(C)([C]O)OCCC(=O)Cl  68.1 ± 0.8

CCN1[C]CCC1=O  0.0
CC(=O)N1[C]CCC1  1.8 ± 0.6
C#CN(CC)C(C)=O  1.8 ± 0.6
C#CN(CC)C(=C)O  27.2 ± 0.6

CC(=C=O)C#N  0.0
C=C(C#N)C=O  1.5 ± 0.4
CN=C=C=C=O  21.8 ± 0.4
N#CC1CC1=O  22.5 ± 0.4
N#CC1=C(O)C1  39.9 ± 0.4
N=C1CC1=C=O  42.5 ± 0.4

* * *

Isomers by computed energy, kcal/mol (gas phase, electronic energies; best shapes found; ±0.4 kcal/mol)

C=CC(=C=O)CCC(=O)O  0.0
O=C=C1CCOC(=O)CC1  1.3
C=CC1CC=C(O)OC1=O  2.3
CC1OC(O)=CCC1=C=O  14.3
C=CC(=C)C(=O)OC(=C)O  17.2
O=C1OC2(O)CC=C1CC2  34.2
C=CC(=C=O)C1CC1(O)O  35.8
O=C1C2=CCOC1(O)CC2  39.9
'''

# Task
Which lines further up have "COC1" in them? List them unchanged.

# Answer
COC1(C)OC1=O  23.6 ± 0.3
O=C1CCOC1O  0.0
O=C1C2=CCOC1(O)CC2  39.9

The first batch of short booklets on the World War II airfields of Norfolk, especially those relating to the RAF 100 Group written by Len Bartram have become extremely popular so discussions abounded about the rest of the ‘missing’ airfields from the RAF 100 Bomber Group. Although there are already seven little gems already out there, there were some missing, notably RAF Great Massingham, RAF West Raynham, RAF Swannington and RAF Little Snoring. These have now been written and produced by the RAF 100 Group Secretary and are available from City Bookshops in Norwich (address at the end).
RAF Great Massingham – 1940 – 1957 Sporting a fine picture of of 169 Squadron parading in front of a Mosquito FBVI receiving their crest, a hunting horn with the motto ‘Hunt & Destroy’, in July 1944 on its cover this booklet is full of memories of those that served on the base. Pretty much the whole of the Raynham Hall estate was commandeered by the RAF, along with a few other surrounding farms, to create Great Massingham airfield which became operational as a satellite airfield to West Raynham in 1940. The airfield was unlike any other in that the crews were billeted at West Raynham and cycled over daily, the staff with local families. The airfield had no perimeter fence or gates. It was altogether extremely informal. This strange situation prevailed until April 1944 when it got concrete runways and accommodation for aircrew and 800 ground personnel. The first to move in were Blenheims from 18 Squadron in 1942. These were replaced by Blenheims from 107 Squadron and Flying Fortresses of 19 Squadron which didn’t stay long the grass runways not really being upto the weight of the Fortresses. In time the 107 Squadrons’ Blenheims were replaced with Bostons, famed for their low level raids into Europe including the Abbeville railway yards. By 1944 hard runways had been built and 169 Squadron Mosquitos and Beaufighters were operating mainly ‘Night Raider’ and ‘Serrate’ sorties against German night fighters. 169 Squadron was disbanded in August 1945 and RAF Massingham was handed over to 12 Group Fighter Command and the Central Flying Establishment at West Raynham continued to use the airfield for a further 4 years.
Keith Miller the Australian Test Cricketeer was stationed at Great Massingham in 1945 flying Mosquitoes taking part in raids against V1 and V2 bases. When asked many years later by Michael Parkinson, about pressure in cricket, Miller famously responded with the now famous quote: “pressure is a Messerschmitt up your arse, playing cricket is not”. The site was sold in 1958, one of the first ex RAF airfields to be disposed of in this way and although it is now farmed the bulk of the runways still exist but there are scant remains of any of the buildings apart from a T2 hangar which may or may not be original. A small strip still operates for light aircraft and visiting aircraft are allowed in with prior permission. Sky Blue Flight Training Great Massingham
RAF West Raynham – A brief history 1939-1994 Rather grandly the front cover of this booklet shows a Royal Visit to the base during 1941 or 1942. The airfield was set up as a grass field during 1938 and 1939 and equipped with Blenheims of 101 Squadron. Later Mitchells and Bostons arrived and as movements increased a 2,000 yard hard runway was laid with a 1400 yard one crossing it. 100 Group used West Raynham extensively for the secret ‘Serrate Radar’ Night Fighter Missions. These were primarily radar equipped Beaufighters supported by Mosquitos that shadowed the bomber formations and attempted to mimic strangling bombers to attract the German night fighters. Once lured in they would either turn and engage the attacker or pass the information to the waiting Mossies. The last flight by an RAF Mosquito in the UK is widely reputed to be by 23 Squadron RL201 on a ‘disposal flight’ from RAF Coltishall to RAF West Raynham on 30th May 1952. After the war the airfield continued in use operating Meteors, Hunters, Javelins, Vampires and Venoms under the guise of the Central Fighter Establishment of the Royal Air Force. In 1965 it became a SAM missile site with Bristol Bloodhounds installed on the east side of the airfield and all the associated Cold War radar installations and for some years the gate guard was a Bloodhound missile on its launcher.
It has two post war claims to fame. In 1967 it was Hunters from Raynham that dropped napalm on the oil slicks created from the wreck of the Torrey Canyon and later, on 5th April 1968, following the 50th celebrations of the formation of the RAF, Flt Lt Alan Pollock hit the headlines. Frustrated that there was to be no flypasts planned he eventually got permission to go leaflet dropping over selected RAF airfields. He then took it upon himself to carry out a low-level run across London to celebrate the occasion. Failing to convince his companions in the formation he decided to go it alone and broke during the return run to West Raynham. Using the Thames as a guide he swept past the RAF Memorial and performed a tight turn over the Whitehall and the Houses of Parliament
‘Straightening up after the next bend, I crossed Vauxhall Bridge and there, a mile or so ahead, was that familiar and splendid silhouette of the Houses of Parliament, viewed within a special sense of Triplex privacy. This was my main target area. As I banked over climbing slightly to circle Whitehall and the historic seat of British government, I had to open my throttle fully to maintain a good tight orbit. I realised this would put the noise level up considerably, which up to now I had been careful to keep as low as possible to avoid offence or complaint. As I put the Rolls-Royce power on, I decided that this was perhaps what was really necessary at this juncture to wake up our MPs and remind other august figures, sitting chairbound at their ministerial desks below, that we still had a fighting Air Force, one small unit of which was celebrating its anniversary, despite the dead hand of government policy and the sickening cut-backs of previous years’.
Well aware of the dangers he posed to aircraft approaching Heathrow Airport he decided to exit London low-level down the Thames when quite unexpectedly he was confronted by Tower Bridge which, making a split second decision, he decided to fly through.
‘At the last split second before I crossed underneath, the steel girders suddenly seemed to explode all about my cockpit, above, below and about my ears, totally engulfing canopy and one’s traditional sense of flying fun! That microsecond my mind felt quite certain I had overcooked it and the top span would certainly take my fin off the next millisecond. Something then happened which had only occurred once before to me, when I had mushed after pull-out from an FAC attack with over-sufficient aircraft weight and “g” and insufficient speed, power and thought! Thinking I had hit the ground but missing Cloud Ninety Nine by a whisker, my heart actually had missed a couple of beats with the shock of expected imminent disaster. After that there was the acute, physical reaction as the heart fires up to full stroke again, just like a fighter’s fuel pump, trying hard to catch up again. My Hunter flew on, rather unexpectedly finding itself still completely functional and not a finless wonder and I headed out over Greenwich and Hornchurch, heading towards Clacton’.
What followed was an extreme beat up of Wattisham, Lakenheath at Mach .93, Marham arriving with an inverted flypast over the hangars at Raynham. His exploit and its eventual outcome is well documented.
West Raynham closed for flying in 1975 with the departure of the Canberras that were then based there, finally closing on 1st July 1994 but retained as a Stragetic Reserve. Following a lot of scandal and debate concerning the derelict state of the living quarters and associated buildings when there was a severe housing shortage in the area it was finally sold in 2006 and is now managed by FW Properties the property developer who bought it going into receivership. Almost all its buildings remain including the original ‘Fort Type’ control tower, the huge ‘Control Tower for Very Heavy Bomber Stations’ built towards the end of the war, one of only four ever built, and the Rapier missile training dome. Its latest claim to fame is as one of the most haunted sites in Britain probably exacerbated by the fact that it almost completely deserted. Flt Lt Pollock’s full account of his flight amazing reading.
RAF Swannington – A Brief History 1944-1947 The date of the cover picture is unknown but miraculously most of the sitters, probably HQ Staff, have been identified and are listed on the inside cover. The airfield was built on the Haveringland Estate, in fact the estate was basically levelled to create it and apart from a few farms and the church nothing remains of it today including the Hall itself. It was opened in April 1944 and became home to 85 and 157 Mosquito Squadrons, part of 100 RAF Bomber Group. In their bomber support role Swannington-based Mosquito’s shot down 71 enemy aircraft. For a brief spell over the winter of 1944/45 it was a training base for three squadrons of Spitfires which also carried out anti-V2 launcher patrols. It also claims to have been the last British Airfield to be attacked when the Luftwaffe bombed it on during the night of March 16/17th 1945. After the war it became a Maintenance Unit with many Mosquitos being both stored and broken up there.
Despite plans to upgrade it for jet fighter use it closed in 1947 and was sold off quickly returning to agricultural use. Almost all the three runways have now gone but a few buildings remain including the control tower complex and the old squash court. Probably the most evocative picture, albeit, wildly out of focus and aged, taken of a Mosquito on its dispersal point in front of the church was taken there. The hard-standing remains to this day and the view in the picture is unchanged just missing the Mosquito. great site with lots of information including pictures. some interesting stuff here including nice modern-day pic of the church.
RAF Little Snoring – A brief history Another good old ‘sat for’ picture taken of the Headquarters Staff during the Summer of 1944. The airfield, of traditional three runway configuration, was built towards the end of 1942 slightly to the east between Great and Little Snoring and from the outset designed for heavy bombers. The camp itself was dispersed around Little Snoring village and today although very little remains of the original base apart from a couple of hangars and the abandoned control tower, it is still an active airfield with the end of the longest runway still in use. It opened for use in mid 1943 with the arrival of 115 Squadron’s Hercules engined Lancaster IIs but their stay was short lived and they left in November 1943 to be replaced by radar equipped 100 Bomber Group Beaufighters and Mosquitoes from 169 Squadron. By February 1944 along with Mosquitoes from 515 Squadron offensive operations began against the German Night Fighters. On the 20th April they airfield was attacked by German aircraft having got in undetected amongst returning British bombers. In 1944 23 Squadron moved in, another anti-night fighter squadron operating as, what was termed, an Intruder Squadron intercepting German night fighters deep in Europe. At the close of hostilities Little Snoring remained active. Amongst their duties it became home to Halifaxes flying ‘Cook’s Tours” the practice of taking groundcrew and Squadron staff amongst others on flights over ‘bombed’ Germany. Once the Japanese defeat was announced 23 Squadron stood down and was disbanded on 25 September 1945 only to reform a year later at RAF Wittering going on to operate Javelins, Lightnings and Phantoms. A total of 55 Bomber Command aircraft were lost in operations flown from Little Snoring, 12 Lancasters and 43 Mosquitos.
In the immediate post-war period Little Snoring was used to store aircraft, mainly Mosquitos. It was then put on care and maintenance until an anti-aircraft co-operation unit on civilian contract operated from the airfield over the Wash ranges for several years during the 1950s using Spitfires and later Vampires before being disbanded in 1958 whereupon the airfield became redundant allowing the road to Thursford to be reopened in the 1960s using part of the eastern perimeter track. Local flying interest, sustained by the Cushing family who owned much of the land taken for the airfield and re-acquired it later, has ensured that Little Snoring has been maintained for club and private flying ever since.
The Len Bartram Norfolk Airfields
No 100 Group (Norfolk) RAF Bomber Command 1943-1945
RAF Docking & Bircham Newton
RAF Langham 1940-1958 includes brief history of RAF Weybourne
RAF Matlaske 1940-1945
RAF Foulsham 1942-1954
RAF Oulton 1940-1947
RAF North Creake (Egmere) 1940-1947
Janine Harrington Norfolk Airfields
RAF Great Massingham 1940-1957
RAF West Raynham 1939-1994
RAF Swannington 1944-1947
RAF Little Snoring – A brief history – to order individual copies